Author discusses ‘the Little Things’ about race

Bryan Wroten

While at a party in Manhattan in the fall of 2002, a woman asked Lena Williams what black people thought of the snipers in the Washington D.C. area.

“Well girlfriend, I just talked to all 30 million black people in America and we think they’ve been set up,” Williams said she told her friend.

Williams, author and New York Times sports reporter, spoke last night in the Kiva about how hostility between races can arise because of simple words and gestures.

Williams, who wrote It’s the Little Things: Everyday Interactions that Anger, Annoy and Divide the Races, told her audience that everyone is guilty of making assumptions based on a person’s skin color and the stereotypes associated with them. She said everyone has been put into the category of “those people.”

“If you live long enough, eventually one of the -isms will get you,” she said, referring to racism, homophobia and xenophobia, among others.

She said she is guilty of it herself. After the Sept. 11 attacks, she said she found herself doing to Arabs what whites had done to blacks.

To fight this, Williams said people need to put themselves in other people’s skin. She said she knows it’s easy to jump to conclusions as to why another person says or does something.

As an example, she brought up the subject of the “invisible black person.” She said this happens when a white person cuts in line or bumps into a black person and apologizes by saying “I didn’t see you there.” Living in New York City, she said she’s seen so many potential fights diffused through carefully chosen words. She called this an “acquired art.”

She told the story of how a white man treated a black man as invisible and then quickly apologized. She said he told the black man, “Charge it to my mind and not to my heart.”

“What can the person who has accused you say then?” she asked.

She said people can avoid such situations by being more conscious of what they say and do and realize how their words and actions could affect others. In contrast, people should also keep in mind that not everything is racially motivated. Sometimes, people just have brain farts, she said.

Following her speech, Williams called up four audience members and had them read and act out situations written on notecards she jokingly called “race cards.”

The subjects ranged from white people “acting black” to black people “acting white” to white people telling their black friends that when they look at them, they don’t see a color.

“You can’t look at someone without seeing a color,” she said. “You don’t have to take away a person’s vital characteristics or traits. Look beyond it.”

Contact minority affairs reporter Bryan Wroten at [email protected].

To do:
Give each line further on that contains "Cc1n".

Input:
<<<
Computed reactant, transition state and product (gas phase, electronic energies; from a machine-learned potential, ±0.5 kcal/mol)

N=C1[C@H](N)[C@H]1S → N/C=C(/N)C=S

12
reactant, positions in Å
N -0.787 -0.652 1.851
C -0.323 -0.351 0.719
C 0.780 -0.165 -0.222
N 1.768 0.835 0.027
C -0.714 0.170 -0.592
S -1.553 -0.917 -1.727
H -0.035 -0.968 2.465
H 1.155 -1.056 -0.713
H 2.067 1.283 -0.829
H 1.430 1.547 0.659
H -0.957 1.225 -0.658
H -2.539 -1.282 -0.899

12
transition state, 11.7 kcal/mol above the reactant
N -0.536 -1.780 -0.596
C -0.094 -0.597 -0.351
C -0.748 0.667 -0.112
N -0.428 1.810 -0.790
C 0.976 -0.237 0.514
S 1.569 -1.356 1.705
H -1.470 -1.728 -0.996
H -1.643 0.686 0.495
H 0.359 1.762 -1.413
H -0.524 2.688 -0.305
H 1.534 0.675 0.380
H 0.911 -2.402 1.177

12
product, -30.8 kcal/mol relative to the reactant
N -0.741 -1.672 0.216
C -0.078 -0.433 0.091
C -0.795 0.659 -0.313
N -0.310 1.892 -0.657
C 1.288 -0.325 0.483
S 2.235 -1.573 0.966
H -1.153 -1.978 -0.653
H -1.861 0.540 -0.461
H 0.645 2.111 -0.438
H -0.944 2.664 -0.567
H 1.706 0.678 0.509
H -0.084 -2.375 0.532

Changing bonds at start, saddle and product (Å; atoms numbered as listed): C3-C5 1.58, 2.04, 2.44; S6-H12 1.34, 1.34, 2.49; N1-H12 3.32, 2.37, 1.01


CON(CC#N)SC → COCN(C#N)SC

16
reactant, positions in Å
C -2.341 0.075 -0.946
O -0.962 -0.256 -0.954
N -0.526 -0.376 0.410
C 0.513 -1.403 0.322
C 1.090 -1.678 1.637
N 1.576 -1.937 2.653
S -0.016 1.128 1.038
C 1.377 1.581 -0.012
H -2.919 -0.708 -0.456
H -2.625 0.159 -1.992
H -2.503 1.028 -0.443
H 1.310 -1.118 -0.370
H 0.043 -2.308 -0.057
H 2.262 0.985 0.199
H 1.592 2.622 0.220
H 1.093 1.502 -1.059

16
transition state, 75.6 kcal/mol above the reactant
C -2.414 -0.450 -1.224
O -1.083 0.029 -1.159
N -0.636 0.112 0.765
C -0.069 -0.838 -0.090
C 1.180 -1.470 1.518
N 2.147 -1.516 2.173
S 0.064 1.461 1.190
C 1.698 1.522 0.468
H -2.547 -1.348 -0.618
H -2.630 -0.691 -2.265
H -3.107 0.317 -0.879
H 0.859 -0.680 -0.612
H -0.527 -1.809 -0.105
H 2.274 0.676 0.845
H 2.130 2.464 0.803
H 1.626 1.517 -0.618

16
product, -26.4 kcal/mol relative to the reactant
C -2.410 -0.978 -0.733
O -1.362 -0.379 -1.482
N 0.072 0.049 0.375
C -0.113 -0.603 -0.920
C -0.003 -0.679 1.495
N -0.061 -1.346 2.445
S 0.399 1.708 0.481
C 2.193 1.680 0.615
H -2.210 -2.041 -0.568
H -3.317 -0.869 -1.317
H -2.540 -0.486 0.232
H 0.617 -0.192 -1.612
H 0.064 -1.671 -0.759
H 2.499 1.119 1.495
H 2.498 2.720 0.727
H 2.644 1.268 -0.283

Bond lengths, start to saddle to product (Å; atoms in order): O2-N3 1.44, 1.98, 2.38; C4-C5 1.46, 2.13, 2.42; O2-C4 2.26, 1.71, 1.39; N3-C5 2.41, 2.52, 1.34

* * *

Isomers, calculated energies in kJ/mol (gas phase, electronic energies; best shapes found; machine-learned potential, ±3 kJ/mol)

CB([SiH3])Cc1n[nH]c(=N)o1  0
CB([SiH3])CC(=O)NNC#N  47
CB([SiH3])C/C(O)=N/NC#N  75

C/C=C/C(C)=C=C=N  0
CC1=[NH+][C-]=C2[C@H]1[C@H]2C  182
CC1=C2[C]N[C@@H](C)[C@H]12  206
>>>

Result:
CB([SiH3])Cc1n[nH]c(=N)o1  0